FFmpeg: Instructions for download and Install
Not sure why, but I think I managed to fix my Video Generation issue.
I am not sure if this is a universal situation, but maybe helpful to someone. Like most of the posts here, I installed the Animator plugin on my Windows 11 laptop and followed all the steps, but was unable to generate movie (MP4 or any other format).
My original Sketchup file and the folder where the animation output was being located were on my OneDrive folders. After many failed attempts, I copied the Sketchup file and the FFMPEG file to a folder on my C drive. Doing so fixed the issue. Once the "Video Generation" process is completed, after selecting "Save and Exit", a video is generated and ready to access.
It works even after interrupting and resuming video generation process.
I have almost the same issue as mentioned above many times. On my Mac I unpacked the downloaded file and moved it to the Applications folder (it is a 78.5 Mb doc file) . Then I specified the path to this file in the Generation the Video window, chose mpeg extension, and everything was going fine. But when checked the Animator Videos folder it was completely empty. I did the whole cycle many times, and gave permission to the ffmpeg in Privacy&Sec , restarted the SU and whole Mac many times, but it's just coming up empty-(
Would be much appreciate for any help on it
The videos generated by Animator are located in a folder Animator Videos located in the same folder as your model. This folder is created if it does not exist.
After the generation, you have a dialog box with 'Play' arrows under each format. Do you get the video playing when clicking on the arrow?
@quillpro said in FFmpeg: Instructions for download and Install:
It does not appear in the Control Panel nor does it ask for permission. I was able to fix the issue by using the macOS terminal to make FFmpeg executable.
shell ~ % ls -lU /Applications/ffmpeg -rw-rw-r--@ 1 username staff 78461292 Aug 31 2020 /Applications/ffmpeg shell ~ % chmod u=rwx /Applications/ffmpeg shell ~ % ls -lU /Applications/ffmpeg -rwxrw-r--@ 1 username staff 78461292 Aug 31 2020 /Applications/ffmpeg
[numbers from a calculation, not part of this page]
'''
Lowest calculated barriers found (electronic energies, gas phase; products apart, ions in contact; closed-shell steps only; machine-learned potential)

**C/C=C(\O)N(C=C=S)CC**

| product | reaction energy (kcal/mol) | barrier (kcal/mol) |
|---|---|---|
| C/C=C([O-])/[N+](=C\C=S)CC | 1 ± 2 | 27 ± 2 |
| C/C=C1\OC(S)=CN1CC | -18 ± 1 | 36 ± 1 |
| CCC(=O)N(C=C=S)CC | -26 ± 1 | 47 ± 1 |
| C/C=C(O)/N=C\C=S.C=C | 13 ± 1 | 59 ± 1 |

**C=C(Cl)C1CNO[SiH2]C1**

| product | reaction energy (kcal/mol) | barrier (kcal/mol) |
|---|---|---|
| C=C(Cl)[C@@H]1CN[Si@@H](O)C1 | -68 ± 1 | 48 ± 1 |
| C=C(Cl)C1C[NH2+]O[SiH-]C1 | 48 ± 1 | 61 ± 1 |
| C=C(Cl)C(C=N)C[SiH2]O | -35 ± 1 | 62 ± 1 |
| C=C=C1CNO[SiH2]C1.Cl | 30 ± 1 | 71 ± 1 |

**C/C(=C\CN)N(C)C**

| product | reaction energy (kcal/mol) | barrier (kcal/mol) |
|---|---|---|
| C=CC(=C)N(C)C.N | 12 ± 1 | 53 ± 1 |
| CN(C)C1(C)CCN1 | 7 ± 1 | 71 ± 1 |

**COC[C@@H](O)[C@@H](O)CCC(C)=O**

| product | reaction energy (kcal/mol) | barrier (kcal/mol) |
|---|---|---|
| CC[C@H](OC(C)=O)[C@H](O)COC | -9 ± 1 | 85 ± 1 |
| CCC(C)=O.COCC(O)C=O | 18 ± 1 | 92 ± 1 |
| CC(=O)CCC=O.COCCO | 18 ± 1 | 96 ± 1 |
| C.CC(=O)CC[C@H](O)[C@H](O)C=O | -1 ± 1 | 96 ± 2 |
| CC(=O)CCCO.COCC=O | 22 ± 1 | 98 ± 1 |
| CC(=O)CCC(O)C=O.COC | 18 ± 1 | 104 ± 1 |

**C/N=C/[C@@](Cl)(OC)[C@@H](C)O**

| product | reaction energy (kcal/mol) | barrier (kcal/mol) |
|---|---|---|
| CN=C=C(OC)C(C)O.Cl | 33 ± 1 | 47 ± 1 |
| CN[C@H]1O[C@H](C)[C@]1(Cl)OC | 7 ± 1 | 52 ± 1 |
| C=CC(Cl)(/C=N/C)OC.O | 19 ± 1 | 76 ± 1 |
| C/N=C/C(Cl)=C(\C)O.CO | 11 ± 1 | 87 ± 1 |
| C=N/C=C(/Cl)C(C)O.CO | 20 ± 1 | 94 ± 1 |
| C.C/N=C/C(Cl)(C=O)OC | 19 ± 1 | 96 ± 1 |
| C/N=C/C(Cl)OC.CC=O | 17 ± 1 | 97 ± 1 |

**CC(=S)C1=C=CO1**

| product | reaction energy (kcal/mol) | barrier (kcal/mol) |
|---|---|---|
| CC(=S)C#CC=O | -75 ± 2 | 9 ± 2 |

**O=C([O-])CC(=O)[N+](=O)[O-]**

| product | reaction energy (kcal/mol) | barrier (kcal/mol) |
|---|---|---|
| C=C([O-])[N+](=O)[O-].O=C=O | 2 ± 1 | 8 ± 1 |
| O=C1CC(=O)O1.O=N[O-] | 7 ± 1 | 10 ± 1 |
| O=NOC(=O)CC(=O)[O-] | -5 ± 1 | 25 ± 1 |
| O=C(/C=C(/[O-])O)[N+](=O)[O-] | -13 ± 1 | 35 ± 1 |

**C[C@@H](O)[C@@H](O)CCl**

| product | reaction energy (kcal/mol) | barrier (kcal/mol) |
|---|---|---|
| C[C@@H](O)[C@H](Cl)CO | 2 ± 1 | 61 ± 1 |
| C=C(O)C(C)O.Cl | 17 ± 1 | 67 ± 1 |
| CC(O)/C=C\Cl.O | 17 ± 1 | 72 ± 1 |
| C=CC(O)CCl.O | 18 ± 1 | 74 ± 1 |
| C/C=C(\O)CCl.O | 12 ± 1 | 74 ± 1 |
| CC(O)C=O.CCl | 17 ± 1 | 95 ± 1 |

-----

Loss of water, calculated barrier and reaction energy (electronic energies, gas phase; products apart; closed-shell steps only; from a machine-learned potential)

barrier, reaction energy in kJ/mol
OCC(O)CC(F)(F)F → O.O/C=C/CC(F)(F)F: 325 ± 3, 46 ± 3
O[C@@H](CF)[C@@H](O)CF → O.O/C(=C/CF)CF: 325 ± 2, 62 ± 2
OC(O)[C@@H]1CN[C@@H]1Cl → O.O=C[C@@H]1CN[C@@H]1Cl: 184 ± 2, 48 ± 2
CC#C[C@@H](O)[C@@H](O)CB(O)O → C=C=C=CC(O)CB(O)O.O: 319 ± 3, 113 ± 3
C#CCC(O)CO → C#CCC(=C)O.O: 332 ± 1, 39 ± 1
OC[C@@H](O)[C@H](O)C[SiH3] → O.OCC(O)/C=C/[SiH3]: 273 ± 2, 70 ± 2
C[C@@H](O)[C@H](O)C(F)(F)F → C/C=C(/O)C(F)(F)F.O: 308 ± 3, 68 ± 3
C#CCC[C@@H](O)[C@H](O)SC → C#CC/C=C/C(O)SC.O: 304 ± 3, 64 ± 3
COCC(O)CO → CO/C=C/CO.O: 310 ± 1, 52 ± 1
CC[C@@H](O)[C@H](C)O → C=CC(O)CC.O: 289 ± 1, 70 ± 1
C#CCC[C@@H](O)[C@@H](O)C(F)F → C#CCC/C=C(\O)C(F)F.O: 302 ± 3, 53 ± 3
C#CC[C@@H](O)[C@H](O)CC1CCC1 → C#CC/C=C(/O)CC1CCC1.O: 335 ± 2, 56 ± 2
N[C@@H](O)[C@@H](O)Cc1cccs1 → N=CC(O)Cc1cccs1.O: 235 ± 3, 70 ± 3
O[C@@H](CF)[C@@H](O)C[SiH3] → O.O/C(=C/CF)C[SiH3]: 335 ± 2, 43 ± 2
'''
The Generation of Video interface is still buggy but it does now generate the video files.
Hi all, New user but have been enjoying the helpful information found here!
I too have been having a couple struggles getting the great ANIMATOR app from Fredo6 to generate a video file on my MacBook Pro. I did see that in the automatically generated folder "Animator Videos" a sting of individual images but also a .txt file that stated "permission denied". I thought it sounded like I should try the solution from quillpro to let the Mac OS open and run the file. I think quillpro is most likely better at command line instructions than me - but I couldn't get his Command Lines to work for me.
What I found online and did the trick for me was the following:
To change permissions in Terminal, do the following:
Type this command followed by a space: chmod 755.
Drag the file "ffmpeg" into the Terminal window.
Press Return.Permissions for the file or folder will be changed to read, write, and execute.
When I did this, the icon for ffmpeg changed from a white piece of paper with the top right corner folded over to a black colored icon with the words "exec" in green written on it.
I haven't tried all the different available formats but it made a .mov file that played in QuickTime with no problems.
Hopefully this helps someone!
Hello everyone! I have a problem with generating video on Mac OS. I installed the latest version of ffmpeg and placed the downloaded file in the application folder and pointed to it in the video export window. Available video formats immediately appeared in this window, I select the desired one and start exporting, when the indicator reaches 100%, but the video is not created (a folder with .png and .txt files appears. Please help me solve this issue, I really need to make a video animation! Thank you very much!
It seems that the FFmpeg program is not launching correctly, probably because of security restrictions that you have to configure (since you downloaded it from Internet).
Can you open the Ruby Console, copy/paste the following command and type Enter.
Kernel.system ""#{Traductor::FFmpeg.instantiate.program_locate}" -h"
This invoke FFmpeg help. The return value should be true.
If you get false, I would have a look at the previous post about giving permissions to FFmpeg.
Thanks for trying) None of the above worked) But I am very grateful that you answered me so quickly, because it is so important to support each other) I will briefly share my story. I tried all possible methods that can only be found on the Internet, but nothing worked, although I managed to install ffmpeg without lipsodium and everything that is downloaded further. Chat GPT helped me, he wrote me the exact command for the terminal and I converted my first video! After that, somehow everything started working in ANIMATOR! Thanks to FREDO for his work and gifts! If anyone needs the command for the terminal, I will leave it here:
ffmpeg -framerate 30 -i ~/Desktop/test/image%03d.png -c:v libx264 -r 30 -pix_fmt yuv420p ~/Desktop/output.mp4
This post is deleted! -
Is there a double quote (after 1:4) in the name of the folder where Animator.
Also, if you post a trace, please use the txt file (_EventLog_video_generation.txt). This is easier to read than a screen capture.